Four years is not such a long time when you think about it. On the other hand, in such a short time a lot can happen. Leaders change, geniuses die, Kate Bush stubbornly does not come out with a new album.
Did you know that in the last four years you’ve traveled 3.76 billion kilometers at approximately 8,800 km per hour? That’s how far the Earth has traveled around the sun in four years. And yet, give or take a few thousand kilometers, here we are, back where we were then.
What’s my point, you ask? (Bless you for assuming I have one.) This: it’s been four years almost to the day since my last novel, The Unwanted, was published. Time flies, right? And just like the example above, more often than not I feel as if I’m right back where I started.
What’s the source of this perception? My lack of a third published book. The way I saw it, after my first book took eight years to write and my second took four, I figured book number three was maybe two years away.
How wrong I was.
What happened instead, you may ask? Thanks for asking. I’ll tell you: some economic anxiety, a little poverty—ask me sometime about the year when my net income was zero—a big dog bite (I’ll show you the scar if you ask), and a little depression. And that last one might have been connected more or less to all the earlier things in the list.
From the perspective of publication, the last four years might look a little fallow. I’ve published five stories, no books, and have nothing at the moment lined up for publication. It’s easy to get discouraged.
But then, I try to change my perspective and end up thinking, hey, not so fast. What have I written in the past four years? Three novels. Eighteen short stories. Newsletters. I haven’t counted up the words, but it’s a lot. And this is the part of the writing journey that I have the most control over: how much I produce. Whether it gets published is not.
On Sunday, the fourth anniversary of the official publication date of The Unwanted, I got another rejection letter. It was a form rejection, so I filed it away and updated the spreadsheet where I keep track of what’s out on submission. That same story is already at three other magazines, and there are three more lined up that I can send it to. I’ve got a number of short stories in progress, and I’m still doggedly revising a novel. These are the things I can control.
It’s easy for me to get tangled up in the comparison game, too. To see my friends doing so much great work, getting stories and novels published, and then looking at my own somewhat meager list of publications by comparison, it’s easy to lose sight of the fact that I wrote two novels and got them out into the world, and did the same thing with over two dozen stories and essays. So what if it took me a little longer? So what if I haven’t gotten as much as someone else. And so what if someone hasn’t published as much as me? Unless we get hit by a bus tomorrow, there’s still time.
Write, rewrite, submit.

[To do]
Give each line further on that contains "barriers".

[Input]
/*
[R]CC=C=O with formic acid (addition): calculated barriers against R (gas phase, electronic energies; relative to separate molecules; lowest routes found)

R = isopropenyl: C=C(C)CC=C=O.O=CO → C=C(C)C/C=C(\O)OC=O

barrier, reaction energy (kJ/mol)
R = H, 43 ± 1, -42 ± 1
R = 2-oxopropyl, 44 ± 2, -41 ± 2
R = chloromethyl, 46 ± 3, -40 ± 3
R = dimethylamino, 46 ± 3, -55 ± 3
R = isopropenyl, 50 ± 2, -42 ± 2
R = methoxymethyl, 51 ± 2, -36 ± 2
*/

[Result]
[R]CC=C=O with formic acid (addition): calculated barriers against R (gas phase, electronic energies; relative to separate molecules; lowest routes found)